Read more about discerning the difference between pairs[1] and misidentification[2].

  1. Twos and Nines are two types that share a lot of traits in common. They both tend to focus on others, and so they often forget or neglect their own needs and wants in favor of allowing others’ needs and desires to be in the foreground. Both styles overadjust to others, with Twos altering their behavior to be what they think other people want them to be so they will like them and Nines blending with others’ agendas to create harmony and reduce tension and separation. Twos and Nines can both make good mediators because they easily see and understand others’ perspectives and opinions—in fact, they can both usually see others’ points of view more clearly than their own.

    To outside observers, Twos and Nines both appear likable, friendly, and caring. People of both types have little or no contact with their anger, though some Twos do feel anger occasionally when their unexpressed needs are not met. Uncomfortable with anger and oriented to maintaining positive connections with others, both Twos and Nines regularly avoid conflict, though again, some Twos can be more open to conflict at times when their more emotional nature drives them there. Both Twos and Nines can engage in passive-aggressive behavior as it may be hard for them to assert themselves and express anger in more direct ways out of a fear that they will break important connections with other people.

    While Twos and Nines can look very similar, they do have some contrasting traits. While both types focus their attention primarily on others instead of themselves, Twos tend to focus more on feelings and tend to feel their emotions more readily, while Nines focus more on maintaining an energetic harmony with others. Twos tend to feel a wider range of stronger emotions more frequently than Nines, who tend to be more emotionally steady and even. Twos move more actively toward others, proactively reading their needs and preferences to aid in their effort to align with them emotionally, while Nines do not seek out connections with others as actively and do not read people’s needs as much. In addition, Twos are more selective when it comes to the individuals they seek to establish relationships with. Twos tend to be more attracted to some people than others, while Nines are more democratic and do not make purposeful efforts to pursue connections with particular people in the ways that Twos typically do. Twos tend to have a more active, higher energy level and a faster pace than Nines, who usually appear more relaxed and easy going. While both styles can abandon themselves in favor of paying attention to others, Twos tend to repress needs and feelings, while Nines “forget” or avoid paying attention to their desires and agendas. Nines tend to tune out to their own agenda, while Twos often have a clear agenda (especially with respect to achieving interpersonal connections), even while they may not pay attention to what they need.

  2. The Enneagram Institute

    There are a number of similarities between these types. Both are interpersonal, both tend to put others' needs before their own, both believe in service, both like to keep things positive, and so forth. Nonetheless, the differences between them are significant.

    It is usually average Nines who mistakenly think that they are Twos; it is rare for average Twos to make the reverse misidentification. Some average Nines (particularly women) would like to be Twos because they believe that Two is the loving type, and since these Nines also see themselves as loving, they feel that they must therefore be Twos. But of course, the capacity to love is not restricted to Twos, and other types (including Nines) are equally capable of loving others. As with other general traits that are common to all the types (such as aggression and anxiety), love is expressed differently from type to type and must be distinguished.

    In fact, the way Twos and Nines love others is quite different. Nines are unselfconscious, seldom focusing on themselves. They are self-effacing and accommodating, quite content to support others emotionally without looking for a great deal of attention or appreciation in return. Of course, while Nines want to feel that their love is returned, they are patient about it and can be satisfied with fewer responses than Twos. (Some of this is because Nines secretly do not want others to bother them or to affect them too strongly–they attempt to stay in connection with others while withdrawing within themselves to feel safe and independent.) Average Nines tend to idealize others and fall in love with a romantic, idealized version of the person rather than the person as he or she actually is. Average Twos, on the other hand, have an acute sense of other people and their hurts, needs, and frailties. Twos may focus on these qualities as a way of getting closer to others and as a way to be needed.

Unrelated to the article above, a table of results:
Computed activation energies (electronic energies, gas phase)

COCCOS(=O)(=O)OC
1. C=COC.COS(=O)(=O)O; activation energy 45.2 ± 0.8 kcal/mol
2. C=COS(=O)(=O)OC.CO; activation energy 71.0 ± 0.7 kcal/mol
3. COCC1OS1(=O)(O)OC; activation energy 78.0 ± 0.7 kcal/mol
4. C.COS(=O)(=O)OCC=O; activation energy 91.5 ± 2.1 kcal/mol
5. COS1(=O)(OC)OCCO1; activation energy 96.3 ± 0.8 kcal/mol
-- end --

    Unlike average Nines, average Twos have a very sharp sense of their own identities. Although highly empathetic, they are not particularly self-effacing or accommodating. Rather than being unselfconscious, they are highly aware of their feelings and virtues and are much less hesitant to talk about them.

    At their best, healthy Twos can be as unselfish and humble as healthy Nines, but by the average Levels, there is quite a marked difference: Twos need to be needed, they want to be important in the lives of others, and they want people to come to them for approval, guidance, and advice. Average Twos almost "go after" people, and are always in danger of subtly encouraging people to become dependent on them. They tend to do things for people so that others will reinforce their sense of themselves as all-good and loving. By contrast to average Nines (who become silent, uncommunicative, and show few reactions when they get into conflicts with others), average Twos have no hesitation about telling people how selfish they are or informing them in no uncertain terms how much others are indebted to them. In short, as they become unhealthier, the egos of Twos inflate and become more self-important and aggressive, whereas the egos of Nines become more self-effacing, withdrawn, and diffused.

    Healthy Nines offer safe space to others. They are easy-going and accepting, so that others feel safe with them. There is almost no tendency in Nines to manipulate others or to make them feel guilty for not responding as they would like. (Healthy Nines are more patient and humble–traits Twos could learn from them.) By contrast, healthy Twos are willing to get down to the nitty-gritty and help out in difficult situations. They have an energy and staying power that average Nines tend to lack. Moreover, the help that healthy Twos give has a direct, personal focus: it is a response to you and your needs. In general, Twos will walk that extra mile with others, whereas, while Nines sincerely wish others well, they generally offer more comfort and reassurance than practical help. (The particularity of the love of healthy Twos is something that Nines could learn.) The similarities and differences between these two types may be seen by contrasting Eleanor Roosevelt and Lillian Carter (Twos) with Lady Bird Johnson and Betty Ford (Nines).

In Trios

In Triads